FTT World

Mar 15, 20212 min

Scientists are actually studying the possibility of fish farming at a future in Moon

Scientists are actually studying the possibility of fish farming at a future lunar base. Researchers in France are now testing different varieties of fish eggs that will be best to send beyond the Earth's atmosphere for the future plan of creating a Lunar Village. So far, European seabass is in the lead.

Feeding the men and women who will be living on the Moon in the future is a challenge and a major key in the success of the mission. It would be unsustainable in the future if they only eat freeze-dried products as they will lose important vitamins and minerals, like vitamins C, B12, and K, that they would need to survive on the lunar surface.

According to Hakai Magazine, the researchers used 200 European seabass eggs in their experiment. These eggs were tightly sealed within a curved dish filled with seawater up to the brim.

Researchers discovered that fish eggs could feasibly be transported to the Moon. Scientists tested that the eggs of two fish species European sea bass could survive the harrowing trip. The countdown then begins and the eggs are off into the sky. The eggs suffer riotous shaking for two full minutes as the engines roared to life and then followed by eight minutes of shaking as the rocket continues to ascend to the heavens. These eggs were on their way to the low Earth orbit with plans of sending them to the Moon.

They did not actually leave the planet. This was just a simulation of what it would be like when the fish eggs are finally sent to space to the lunar fish farm where scientists would rear them. The researchers found that all the fish eggs survived the ordeal with 95% of them hatched compared to the control group with only 92% of the eggs hatched. Their findings are crucial to the progress of the Lunar Hatch, a program that aims to enhance the self-sufficiency of future communities on the Moon and Mars. This project is led by the French Institute of Research and Exploration of the Sea (IFREMER) and Montpellier University Space Centre (CSUM) .

Cyrille Przybyla, an aquaculture researcher at the French Research Institute for Exploitation of the Sea who led the research dreams of designing a lunar fish farm that uses water already on the moon to help feed residents of the future Moon Village. I proposed the idea to send eggs, not fish, because eggs and embryos are very strong.

Cyrille Przybyla, an aquaculture researcher at the IFREMER said that, he dreams of designing a lunar fish farm that uses the water on the Moon to help feed the residents of the future Moon Village that is set to be established by the European Space Agency (ESA).

He suspects that, having evolved to withstand the adversities of aquatic environments where they might endure strong currents, waves, and collisions with hard surfaces, the fish eggs are naturally space-ready.

Adding fresh fish to the European Space Agency's proposed Moon Village's food supply by transporting eggs to the base would substantially boost the variety of food offered astronaut's, far beyond the traditional freeze-dried fare and provide nutrients.


Keep only the lines further on with "NCOP".

'''
Addition, calculated (gas phase, electronic energies; relative to the pair in contact; closed-shell steps only; machine-learned potential)

reaction energy, barrier in kcal/mol
- CS(=O)(=O)C=[N+]=[N-].C[S-] → CS/N=N\C=S(C)(=O)[O-]: -6.7 ± 0.6, 9.6 ± 0.6
- C=[N+]=[N-].[CH2-]C#N → C=C=N[N-]N=C: 20.2 ± 0.4, 23.7 ± 0.4
- C=[N+]=[N-].O=N[O-] → C=[N+]=NN([O-])[O-]: 10.0 ± 0.4, 19.4 ± 0.5
- [C-]#N.[N-]=[N+]=COc1ccccc1 → N#C[N-]/N=C/Oc1ccccc1: -27.5 ± 0.9, 13.2 ± 0.9
- CC(=O)C=[N+]=[N-].C[S-] → CS/N=N\C=C(/C)[O-]: -10.6 ± 0.6, 74.2 ± 0.6
- C[S-].Cc1ccc(C=[N+]=[N-])cc1 → CS[N-]/N=C/c1ccc(C)cc1: 1.1 ± 0.8, 9.6 ± 0.8
- C=[N+]=[N-].O=P([O-])(O)O → N=NCOP(=O)([O-])O: -4.3 ± 0.6, 36.6 ± 0.6
- C=C[O-].C=[N+]=[N-] → C=N[N-]CC=O: -5.4 ± 0.4, 13.8 ± 0.4
- C=[N+]=[N-].C[S-] → C=N[N-]SC: 4.4 ± 0.3, 8.9 ± 0.4
- C=[N+]=[N-].C=[NH2+] → C=N/[NH+]=C/N: -34.5 ± 0.3, 55.6 ± 0.3
- O=P([O-])(O)O.[N-]=[N+]=CC1CC1 → N=NC(OP(=O)([O-])O)C1CC1: -4.3 ± 0.8, 36.4 ± 0.8
- C=C[O-].[N-]=[N+]=COC(F)(F)F → C=CO[N-]/N=C/OC(F)(F)F: 6.6 ± 0.9, 9.8 ± 0.9
'''

- C=[N+]=[N-].O=P([O-])(O)O → N=NCOP(=O)([O-])O: -4.3 ± 0.6, 36.6 ± 0.6